



It's a question about good programming techniques with Cocoa.
When you want to call a method on one property of your class, should you use KVC to get the receiver or just put the name of your property?

Example, KVC:

[[self property] myMethod];

Example, simple:

[property myMethod];



I believe the formal version is technically correct as that will guarantee any side-effects from a funky getter. (To make sure, make a custom getter that includes NSLog("in getter!") and let us know if it works.)

For setting you have to use the [self setProperty:foo]; as property = foo bypasses the setter and can lead to memory leaks.

If it feels more natural to you, the dot notation (e.g., and = foo) is identical to [self property] and [self setProperty:foo].

John Franklin
+3  A: 

Example, KVC:

[[self property] myMethod];

That isn't KVC. The KVC way is:

[[self valueForKey:@"myProperty"] myMethod]

There is no reason to do this when you know the property at compile time; you can just ask for the property value or the ivar value directly. With KVO and (on the Mac) Bindings already implemented, there's not much reason to use KVC directly, as KVO and Bindings use it for you.

Example, simple:

[property myMethod];

That doesn't access the property; it accesses the ivar.

You're only accessing the property when you send an accessor message to the property's holder (self in your examples). It doesn't matter whether you use [self property] or, as they're equivalent; either one is a property message to self, with whatever side effects that implies.

That's the key difference: Hitting the accessor may cause side effects, whereas accessing the ivar directly never will.

Hence, the best practice: Use the property in all your instance methods (as you probably want the accessors' side effects), except in init methods and dealloc, where side effects would be a bad thing. (As a general rule, you should not send messages to a half-initialized or half-deallocked object. The exception is when you explicitly commented the method as being part of your init/dealloc process and therefore wrote it to be safe to use in such circumstances.)

Peter Hosey
I'm not sure Im following you…You said to use the property in the instance methods, so I should do like this: [[self property] method], apart from init and dealloc?What you mean with accessor's side effect?
`` and `[self property]` are equally valid (being equivalent) ways to access the property: Both send an accessor message to `self`. Saying `property` alone does not access the property at all: It accesses the instance variable directly. Accessor methods can have side effects beyond simply accessing the ivar; the most common is setters that retain or copy the new value, but getters can have side effects, too, such as lazy fetching/computation of the value (e.g., `- (Answer *) answer { if (answer == nil) { answer = [self computeAnswer]; } return answer; }`).
Peter Hosey

[Task]
One line below contains "N/C(O)=C1/SCCC1Cl". Quote it in full.

[Data]
/*
Calculated barriers (gas phase, electronic energies; relative to separate molecules; closed-shell steps only)

reactant: C=C[C@@]12C[C@@H](CNO1)O2
product: C=CC(=C)ONCC=O
barrier: 42.3 ± 0.7 kcal/mol

reactant: C=C[C@@]12C[C@@H](CNO1)O2
product: C=CCNOC(=O)C=C
barrier: 43.8 ± 0.6 kcal/mol

reactant: C=C[C@@]12C[C@@H](CNO1)O2
product: C=CC1=CC(CNO)O1
barrier: 64.7 ± 0.6 kcal/mol

reactant: C=C[C@@]12C[C@@H](CNO1)O2
product: C=CC1(O)CC=CNO1
barrier: 67.7 ± 0.6 kcal/mol

reactant: C=C[C@@]12C[C@@H](CNO1)O2
product: C=C=C1CC(CNO)O1
barrier: 75.4 ± 0.7 kcal/mol

* * *

reactant: CO[C@@](C)(CO)[C@H](F)CCN
product: C=C[C@@H](F)[C@](C)(CO)OC.N
barrier: 69.3 ± 0.8 kcal/mol

reactant: CO[C@@](C)(CO)[C@H](F)CCN
product: C/C(=C\O)C(F)CCN.CO
barrier: 70.9 ± 0.8 kcal/mol

reactant: CO[C@@](C)(CO)[C@H](F)CCN
product: C=O.CO[C@H](C)[C@H](F)CCN
barrier: 98.7 ± 0.8 kcal/mol

reactant: CO[C@@](C)(CO)[C@H](F)CCN
product: CO.CO/C(C)=C(/F)CCN
barrier: 120.5 ± 0.8 kcal/mol

* * *

reactant: Br[C@@H]1C[C@]12C=NC2
product: C=N/C=C1\CC1Br
barrier: 40.0 ± 0.5 kcal/mol

reactant: Br[C@@H]1C[C@]12C=NC2
product: C=N/C=C1/CC1Br
barrier: 40.1 ± 0.5 kcal/mol

reactant: Br[C@@H]1C[C@]12C=NC2
product: BrCCC1=CN=C1
barrier: 73.2 ± 0.5 kcal/mol

reactant: Br[C@@H]1C[C@]12C=NC2
product: Br.C1=CC12C=NC2
barrier: 74.2 ± 2.1 kcal/mol

reactant: Br[C@@H]1C[C@]12C=NC2
product: CC(Br)C1=CN=C1
barrier: 75.0 ± 0.5 kcal/mol

reactant: Br[C@@H]1C[C@]12C=NC2
product: [C-]#[N+]C[C@@H]1C[C@H]1Br
barrier: 76.8 ± 0.5 kcal/mol

* * *

reactant: CC1CN1SC(=O)OO
product: CC1C[N+]1=S.O=C=O.[OH-]
barrier: 25.7 ± 2.1 kcal/mol

reactant: CC1CN1SC(=O)OO
product: [CH2-]/[N+](=C\C)SC(=O)OO
barrier: 46.0 ± 0.6 kcal/mol

reactant: CC1CN1SC(=O)OO
product: C=CCNSC(=O)OO
barrier: 57.5 ± 0.7 kcal/mol

reactant: CC1CN1SC(=O)OO
product: CC1C=N1.OOC(O)=S
barrier: 60.9 ± 0.6 kcal/mol

* * *

reactant: N=C(Cl)C1=CC1.S=CC#CCl
product: N=C(Cl)[C@@]12C[C@@H]1SC=C=C2Cl
barrier: 5.1 ± 0.8 kcal/mol

reactant: N=C(Cl)C1=CC1.S=CC#CCl
product: ClC1=C=CSC2C/C2=C(\Cl)N1
barrier: 16.7 ± 0.8 kcal/mol

reactant: N=C(Cl)C1=CC1.S=CC#CCl
product: ClC1=C=CSNC1(Cl)C1=CC1
barrier: 21.5 ± 0.8 kcal/mol

* * *

reactant: CC(N)/C(N=S)=N\C#N
product: CC=[NH2+].N#CN=C=N[S-]
barrier: 17.0 ± 2.1 kcal/mol

reactant: CC(N)/C(N=S)=N\C#N
product: CC(N)C12N=S1N2C#N
barrier: 18.3 ± 2.1 kcal/mol

reactant: CC(N)/C(N=S)=N\C#N
product: CC(=[NH2+])/C(N=C=[N-])=N\S
barrier: 22.3 ± 2.1 kcal/mol

reactant: CC(N)/C(N=S)=N\C#N
product: C[C@@H]1N[C@@]1(N=S)N=C=N
barrier: 50.7 ± 2.1 kcal/mol

* * *

Computed reactions, easiest found (gas phase, electronic energies)

reactant: C=C=C1OSNC=C1OC
product: C=C=C(O)/C(=C\N=S)OC
reaction energy: 4.4 ± 2.1 kcal/mol
barrier: 38.6 ± 2.1 kcal/mol

reactant: C=C=C1OSNC=C1OC
product: C=C(C)C1=C([O-])C=[NH+]SO1
reaction energy: -8.2 ± 0.8 kcal/mol
barrier: 65.2 ± 0.7 kcal/mol

reactant: C=C=C1OSNC=C1OC
product: C#CC1=C(OC)CNSO1
reaction energy: 3.3 ± 0.7 kcal/mol
barrier: 72.0 ± 0.7 kcal/mol

* * *

Isomers by computed energy, kJ/mol (gas phase, electronic energies; best shapes found; from a machine-learned potential, ±3 kJ/mol)

N/C(O)=C1/SCCC1Cl < C[C@H]1O[C@H](N)C(=S)[C@@H]1Cl < C=C[C@@H](Cl)C(=S)[C@@H](N)O
0, 61, 112
*/

[Answer]
N/C(O)=C1/SCCC1Cl < C[C@H]1O[C@H](N)C(=S)[C@@H]1Cl < C=C[C@@H](Cl)C(=S)[C@@H](N)O